

Unrelated to the page above, calculated results:
'''
Lowest calculated barriers found (gas phase, electronic energies; machine-learned potential, ±3 kJ/mol)

**C=C([SiH3])C#CSN=C=C=O**

| product | barrier (kJ/mol) | reaction energy (kJ/mol) |
|---|---|---|
| C=C([SiH3])C(=C=S)C(=O)C#N | 5 | -259 |
| C=C1[SiH2]/C1=C/SN=C=C=O | 258 | 32 |


Calculated reaction energies (gas phase, electronic energies; reactants and products apart; ±0.03 eV)

From C/C(=C/F)NO.CSc1ccco1
- CSC1=C[C@H]([C@@H](F)/C(C)=N\O)CO1: ΔE -0.96 eV  (addition)
- CS[C@H]1OC=C[C@@H]1[C@@H](F)/C(C)=N\O: ΔE -1.01 eV  (addition)
From CCC(F)(C=C=N)ON
- CC/C(=C/C#N)ON.F: ΔE -0.38 eV  (loss of hydrogen fluoride)
- CCC(=C=C=N)ON.F: ΔE +1.20 eV  (loss of hydrogen fluoride)
- CCC(F)(CC#N)ON: ΔE -1.20 eV


Isomers, calculated energies in kcal/mol (electronic energies, gas phase; best shapes found)

CC1(C)[C@H](C#N)[C@H]1C=O < CC(C)=[N+]=C=C/C=C\[O-] < CC1(C)N=C=CC1C=O
0.0, 42.3 ± 2.1, 65.7 ± 2.1

C[C@@H](P)[C@@H](F)Cl < CC(Cl)C=[PH2]F < C[C@H](Cl)[C@H](F)P
0.0, 1.8 ± 0.4, 1.9 ± 0.4

C/C=C/C/C(C)=N/CC < C=C/C(C)=C(\C)NCC < CCNC1(C)CC=C1C < CC[NH2+]C1(C)C=C[C-]1C
0.0, 1.8 ± 0.6, 11.5 ± 0.6, 75.5 ± 0.6

NC[C@H](N)[C@@H]1CONSC1 < C=C(CSNO)C(N)CN < NCC(N)C1CS[NH+]([O-])C1 < N=[S+]C[C@@H](C[O-])[C@@H](N)CN
0.0, 6.8 ± 0.7, 12.6 ± 0.7, 34.1 ± 2.1

CCC(N)(CC)SSC < CCC(CC)(SC)SN < CCC(C)(CSN)SC ≈ CC[C@H](SN)[C@H](C)SC
0.0, 14.7 ± 0.6, 16.2 ± 0.6, 16.2 ± 0.6

CCC1=C(C)CO[SiH2]1 < CCC([SiH]=O)=C(C)C < C=C(C)C1(CC)O[SiH2]1 < CC/C([SiH3])=C(\C)C=O < CCC1=C(C)C[OH+][SiH-]1
0.0, 13.4 ± 0.6, 34.9 ± 0.6, 36.2 ± 0.6, 57.1 ± 0.6
'''
-- end --

The Changed Media with the Varied Narrative

~~~
Calculated relative energies of isomers, kcal/mol (electronic energies, gas phase; best shapes found; ±0.7 kcal/mol)

C=C(CC)C(=S)NO  0
C=C(CC)/C(S)=N\O  7
CC/C(C)=C(\S)N=O  14

CCNC(=S)/C(CF)=N/O  0
NCCC(=S)/C(CF)=N/O  15
O/N=C(\CF)C1(S)CCN1  26
O/N=C(\CF)C1([S-])CC[NH2+]1  34
O=N[C@H](CF)[C@@]1(S)CCN1  44
~~~
Back to the piece.

【作者】 马军英

【导师】 王鸿生;

【作者基本信息】 上海大学 , 现当代文学, 2008, 博士

What follows is numbers from a calculation that someone left in the page.
/*
[1,3] shift of a group, calculated (gas phase, electronic energies; closed-shell steps only; from a machine-learned potential)

(reaction energy, barrier; kcal/mol)
CC1(Cl)C(=N)C(F)=C1Br → CC1=C(Br)C(F)(Cl)C1=N: -3.7 ± 0.6, 49.6 ± 0.6
C=C(F)C#CCBr → C=C=C=C(F)CBr: 8.5 ± 0.5, 72.8 ± 0.5
C=C[C@@H](OCC)[C@@H](C)S → CCOC/C=C/C(C)S: 1.7 ± 0.6, 68.8 ± 0.6
CC(=C=O)PO → CC#COPO: 23.7 ± 0.4, 62.6 ± 0.4
CC#CC(O)(CC)N=O → CCC(=C=C(C)O)N=O: 1.4 ± 0.6, 71.8 ± 0.6
NC(=O)N1CC1C(Br)=C=O → NC(=O)N1C=C(Br)C(=O)C1: -42.5 ± 0.7, 39.3 ± 0.7
CCC1=C(C)CO[SiH2]1 → C=C(C)C1(CC)O[SiH2]1: 34.9 ± 0.6, 72.0 ± 0.6
C/C(F)=C(/C)C(C)[SiH3] → C/C=C(/C)C(C)(F)[SiH3]: 5.8 ± 0.6, 55.6 ± 0.6
CN(C)C#CC(C)(C)Br → CC(C)=C=C(Br)N(C)C: -2.4 ± 0.6, 18.9 ± 0.7
C[C@@H](O)[C@H]1S[C@@]1(N)N=S → C[C@@H](O)[C@H]1SSN=C1N: -44.7 ± 2.1, 13.8 ± 2.1
C/C(=C\CN)OC(F)(P)CN → CC(=O)[C@@H](CN)[C@@](F)(P)CN: -17.6 ± 0.8, 73.0 ± 2.1
C1CC2=NC(C1)CO2 → O=C1CCCC2CN12: -27.1 ± 0.6, 36.1 ± 0.6
C/C=C(\CSC)B(C)CC → C=C(B(C)CC)C(C)SC: 0.8 ± 0.7, 51.0 ± 0.7
O=C(Br)C#COCCl → O=C=C(CCl)C(=O)Br: -48.6 ± 0.6, 46.8 ± 0.6
CC1=N[C@@H]2C[C@@H]2CC1=O → C[C@@]12C[C@@H](C=N1)CC2=O: -13.4 ± 0.6, 47.5 ± 2.1
*/
-- end --


【摘要】 本文力图摆脱以往对改编问题的印象式评论或抽象式的理论演绎,尊重研究对象的有机性与完整性,通过研究改编以比较电影与文学在叙事方面所表现出来的具体差异,审视建立在文学叙事基础上的叙事学理论,以超越其局限,摆脱电影叙事研究对文学叙事理论的机械套用。论文首先梳理了改编研究中的不同路径与方法,认为符号学是一门具有普遍意义的学科,为我们比较不同的媒介叙事提供了相应的学理基础。皮尔士的符号学和索绪尔的语言学对电影理论的建设都产生过很大的作用,但法国电影理论家麦茨将索绪尔的语言学思想机械地套用于电影研究时,出现了一系列明显的失误。我们应该超越麦茨的理论局限,真正重视图像符号的本质特性。在借鉴彼得斯电影图像符号理论和英伽登作品构成理论的基础上,本文向自己提出的任务是:按照叙事文本的构成层次——故事、叙述、意义、载体——对陈凯歌电影改编中所涉及到的文学文本和电影文本进行细致深入地比较分析,并在此基础上,探讨文学叙事与电影叙事中的相关叙事理论问题。论文第二章从故事层面探讨异同,认为媒介是按照自己的特点建构叙事客体的。本文认为,文学叙事往往以话语或观念为中心;电影叙事则以运动为中心,即以人与物的各种言语、表情、表现的变化为中心。文字媒介难以呈现日常交流中的多层次性和多指向性;而电影媒介则能够真正地再现人类语言交流的复杂性。文学叙事几乎只使用日常语言,这造成了文学叙事无法摆脱人类的日常生活和自然感知;电影媒介则可以很好地再现文学叙事无法再现的各种非语言艺术以及人类的各种非语言经验。论文的第三章探讨叙述层面上的异同。人称、视角既与叙述有关也与观察、感知有关。电影的画面和声音构成了叙事视角的不同层次和维度,文字媒介的单一性却掩饰了文学叙事在生成上的多层次性。例如,在叙事时间的处理上,电影可运用镜头、剪辑、蒙太奇、声画结合与分离以及摄影速度与放映速度的差异等多种表现手段,形成特殊的电影叙事频率的建构方式;而文字书写的线性特质往往使文学叙事对频率的建构变得简单。本文强调,图像符号在画面上的集合可能,帮助电影获得了一种共时叙事的能力,这使电影叙事内在地表现出某种集成叙事的特点,从而易于建构一个完整的世界。论文第四章探讨媒介符号与意义表达问题。文字直接和意义相关,而图像符号直接和世界相关(即其表意方式更多地依赖于视觉思维),电影叙事往往通过综合调动各种构图来表达意义。由于文学叙事无法直接呈现世界,这使其意义表达存在一定模糊性;而电影中的图像符号表达意义则相对显得明确而丰富。作为一种集成艺术,电影在同时讲述多个故事时实际上也传达着多种意义。本文第五章探讨文学文本与电影文本的物质载体对于改编叙事的影响。作为一种现代工业的成果和大众传媒,电影叙事表现出更为复杂的叙述者与受述者关系。相遇在这里的力量,既有艺术家们的自由表达冲动,又有来自权力、资本、制度与习俗的控制。这些影响既有形式方面的,也有内容方面的。由而,改编过程也是一个各种力量相互博弈的过程。这使文学叙事和电影叙事之间会在认同方面表现出曲折而微妙的差异。虽然本文在细读的基础上,较为系统、深入地建立了一个研究改编问题的比较叙事框架,但所做工作仍然是初步的。首先,我们知道任何符号学的分析都依赖于最小符号单位的确定,而对电影符号研究来说,确定其最小单位目前还存在相当大的分歧和困难。其次,由于本人的知识局限,论文对光的叙事性、音乐的叙事性、表演的叙事性还难以入其堂奥。而相对确定的研究例证,也在一定程度上局限了自己的论述和发现。

【Abstract】 In the dissertation,I am trying to avoid both study on film adaptation with impressive previously and respect the object studied organic and completeness.By comparison the differences between film and literary in narrative,we may examine the Narratology built on the literal narrative,surpass the limit of literal narrative and get rid of what apply mechanically literal narrative to study on film,advance the development of the narratology.The dissertation in the beginning is carded the ways and means in the study of the film adaptation,the writer thinks that the Semiotics is a general discipline,which provides valuable theory’s resource to my study.Peirce’s Semiotics and Saussure linguistic have a large influence on film theory,but when Metz mechanically applied Saussure linguistic to film study,he made some mistakes.We should surpass Metz’s limit of theory,and truly pay attention to the picture’s specialty.By the virtue of Peters’ theory of picture and In garden’s text construction,the dissertation is carefully compared the film narrative and literal’s from four aspects:story,narrative, meaning and carrier.The ferst,there are comparisons on the different narrative objects.The literature narrative is centred on the hero’s utterance,and the film narrative is done on the hero’s posture.The hero’s utterance in the literature directs both the other hero and the narratee,but the hero’s ones do only another in the film.As a linear medium,the literature medium does hardly appear the utterance is multi-levels and multi-directing; but the film medium does the utterance’s ones.The literary narrative does hardly represent sounds and voices.The film narrative may represent the real space,time and various things,but the literal narrative does only the idea about them,so the literal narrative often evades object,which it could not represent.Such object may be represented by film narrative.The literal narrative has many limits which is reduced in language self,and the film medium can surpass the limits of the language.We may say that the medium constructs the object and transform the ones based on his characteristics in the process.The second part is to compare their narrative methodes.As a formative art,the film may use compositions of a picture to realise time in the literary narrative,so the frame may show varieties time’s form:it may represent the diachronic narrative and synchronic ones.The visual angle in the film’s picture often is third person,but the voice’s persones is not limited by frame.Therefore,the persons in film are variety and shows mult-lavers,which change continuously.The literal narrative shows singular and stable which is either the first person or the third ones.Film,as a mult-media,it obtains much freedom in operation of time.Just as literary narrative,the film narrative operate the time’s length and order.In the meantime,the film narrative has his very complicated characteristics specially in the frequency built,but because the language’s abstractness,the literal narrative becomes very simple;and the film narrative has many other methods such as frame,shut,montage and sound with(out) picture display。Because the represent as a whole,the film narrative have not to pause,and the literature narrative often has to pause.Because of the character in the film narrative, the film shows it is endlessly charm,literary narrative,because of linear characteristic,does hardly to realize synchronic narrative,it can only do it by one. Visual sign and sign auditory produce synchronic;it gives synchronic characteristic to the film narrative.The film becomes a compounded narrative;it often includes muir-story.The third charpter is compared the express of the sense in the different texts.The word(character) keeps immediately in contact with the sense.In addition,the literal narrative can express the sense.However,the film narrative express in the liner of the frame relying on the visual thinking which appears on the composition of frame.At the same time,the film narrator often uses varied sound and voices to give the sense to the frame to produce a metaphysical sense.Sometimes,literary narrative has difficult immediate to present things,so sometimes the literal narrative becomes obscure in sense.The plot is a very important method in the express of sense.As a synchronic narrative,what the film can tell mult-stories means that the film can express more than one sense at the same time.The film represents the word and the society as to show the sense of nature and cultureAs a moderu industry fruit and mass media,the material carrier hints the relations between the narrator and the narratee.The relation has large influence on the adaptation,which results in the compressing or cutting down the time or space or both ones.With the exception of this,the adaptation sometimes caters to mass’s desire and evades authority or hints his individual thought.The adaptation in fit in with the needs of the market leads to the changes on the hero’s identity.Because the picture sign is very complexity,it results very difficulty to study on the adatation.The second,a researchers need to define the nature of the object,but the theorists have hardly to define the film’s nature.The third the film study relatives a lot of knowledge,but what the researchers has really knowledge is too lower to the knowledge,which he should have.The result that the researchers have to avoid many problem:such as the light,the music and the perform.Except that,the film narratives have much other form,because of the choice of the objects,the dissertation did not to research.

【关键词】 文学电影改编符号学比较叙事学
【Key words】 LiteratureFilmAdaptationsSemioticsNarratology
  • 【网络出版投稿人】 上海大学
  • 【网络出版年期】2009年 02期

